
Sing & Play Folk Songs




◇60年代モダンフォーク(60’s Modern Folk Songs)

○The Brothers Four
 ・Try to Remember [MP3Lyrics/Chords]
 ・Seven Daffodils(7つの水仙) [MP3Lyrics/Chords]
 ・Green Field [MP3Lyrics/Chords]
 ・The Green Leaves of Summer(遥かなるアラモ) [MP3Lyrics/Chords]
 ・Lady Greensleeves [MP3Lyrics/Chords]
 ・San Francisco Bay Blues [MP3Lyrics/Chords]
 ・Sloop John B(ジョンB号の遭難) [MP3Lyrics/Chords]

○The Kingston Trio
 ・Where Have All the Flowers Gone?(花はどこへ行った) [Lyrics/Chords]
 ・Greenback Dollar [MP3Lyrics/Chords]
 ・Chilly Winds(冷たい風) [MP3Lyrics/Chords]

 ・Other Side of Life(人生の裏側) [Lyrics/Chords]
 ・The Wedding Song (There is love) [MP3、Lyrics/Chords]
 ・When The Ship Comes In(船が入ってくるとき) [MP3、Lyrics/Chords、和訳]

○The New Christy Minstrels
 ・Green Green [MP3、Lyrics/Chords]
 ・Today [MP3、Lyrics/Chords]

○The Rooftop Singers
 ・Walk Right In(行け行けドンドン) [MP3、Lyrics/Chords]

○Ian & Sylvia
 ・Four Strong Winds(風は激しく) [MP3、Lyrics/Chords]
 ・Early Morning Rain(朝の雨) [Lyrics/Chords、和訳]

○Gordon Lightfoot
 ・Rainy Day People(雨の日の人々) [MP3、Lyrics/Chords]
 ・Pussy Willows Cat-tails [MP3、Lyrics/Chords]
 ・Summer Side of Life (人生の夏の日) [MP3、Lyrics/Chords]
 ・Song For A Winter's Night(冬の夜の歌) [MP3、Lyrics/Chords]
 ・Summer Time Dream(夏の日の夢) [Lyrics/Chords]
 ・Sundown [MP3、Lyrics/Chords、和訳]

○Eric Andersen
 ・Come To My Bedside(おいでよ僕のベッドに) [MP3、Lyrics/Chords]
 ・Violets Of Dawn(夜明けのすみれ) [Lyrics/Chords]
 ・Thirsty Boots(疲れた靴) [MP3、Lyrics/Chords]

○Tom Paxton
 ・What Did You Learn in School Today(学校で何を習ったの) [MP3、Lyrics/Chords]
 ・Rambling Boy [Lyrics/Chords]
 ・TheLast Thing on My Mind(我が心最後のもの) [Lyrics/Chords]

○Bob Dylan
 ・Blow in the Wind (風に吹かれて) [Lyrics/Chords、和訳]
 ・Girl From the North Country(北国の少女) [Lyrics/Chords、和訳]
 ・A Hard Rain a Gonna Fall (はげしい雨が降る) [Lyrics/Chords、和訳]
 ・Don't Think Twice, It's All Right(くよくよするなよ) [MP3、Lyrics/Chords、和訳]
 ・The Times They Are A-Changin' (時代は変わる) [MP3、Lyrics/Chords、和訳]
 ・It Ain't Me Babe(悲しきベイブ) [MP3、Lyrics/Chords、和訳]
 ・Love Minus Zero/No Limit [Lyrics/Chords、和訳]
 ・All Along the Watchtower(見張り塔からずっと)[Lyrics/Chords、和訳]
 ・Knockin' On Heaven's Door(天国への扉) [MP3、Lyrics/Chords、和訳]

○Joan Baez
 ・Diamonds and Rust [MP3、Lyrics/Chords]
 ・There but for Fortune [Lyrics/Chords]
 ・The Night They Drove Old Dixie Down [Lyrics/Chords、和訳]

○Judy Colinds
 ・Someday Soon [MP3、Lyrics/Chords]
 ・Who Knows Where the Times Goes(時の流れを誰が知る) [MP3、Lyrics/Chords]

○Tim Hardin
 ・Reason to Believe [MP3、Lyrics/Chords]
 ・If I Were a Carpenter [Lyrics/Chords]

 ・Catch the Wind [MP3、Lyrics/Chords、和訳]
 ・Colours [Lyrics/Chords]

○Simon & Garfunkel
 ・The Sound of Silence [MP3、Lyrics/Chords、和訳]
 ・Wednesday Morning 3AM(水曜の朝、午前3時 [MP3、Lyrics/Chords、和訳]
 ・I Am a Rock [MP3、Lyrics/Chords、和訳]
 ・Leaves That Are Green(木の葉は緑) [Lyrics/Chords、和訳]
 ・Kathy's Song(キャシーの歌) [MP3、Lyrics/Chords、和訳]
 ・Richard Corley [MP3、Lyrics/Chords、和訳]
 ・A Most Peculiar Man(とても変わった人) [Lyrics/Chords、和訳]
 ・April Comes She Will(4月になれば彼女は) [Lyrics/Chords、和訳]
 ・Scaboro Fair(スカボロー・フェア/詠唱) [MP3、Lyrics/Chords、和訳]
 ・Pattern [MP3、Lyrics/Chords、和訳]
 ・Homeward Bound(早く家に帰りたい) [Lyrics/Chords、和訳]
 ・59th Street Bridge Song (Feelin' Groovy)(59番街橋の歌) [Lyrics/Chords、和訳]
 ・The Dangling Conversation(夢の中の世界) [MP3、Lyrics/Chords、和訳]
 ・Flowers Never Bend With the Rainfall(雨に負けぬ花) [MP3、Lyrics/Chords、和訳]
 ・For Emily Whenever I May Find Her(エミリー・エミリー) [MP3、Lyrics/Chords、和訳]
 ・Mrs.Robinson [Lyrics/Chords、和訳]
 ・America [MP3、Lyrics/Chords、和訳]
 ・Punkey's Dilamma(パンキーのジレンマ) [MP3、Lyrics/Chords、和訳]
 ・Hazy Shade of Winter(冬の散歩道) [MP3、Lyrics/Chords、和訳]
 ・The Boxer [Lyrics/Chords、和訳]
 ・Bridge Over Trouble Water(明日に架ける橋)[Lyrics/Chords、和訳]

 ・I'll Never Find Another You(恋はたったひとつ) [MP3、Lyrics/Chords]

 ・Phil Ochs - Changes(木の葉の丘) [MP3Lyrics/Chords]
 ・Scott McKenzie - Sanflancisco(花のサンフランシスコ) [MP3、Lyrics/Chords]
 ・Mimi & Richard Farina - Pack Up Your Sorrows(哀しみをわが手に) [MP3、Lyrics/Chords]
 ・Barry Mcguire - Eve of Distruction(明日なき世界) [MP3、Lyrics/Chords]
 ・P.F.Sloan - From a Distance(孤独の世界) [MP3、Lyrics/Chords]


○Rolling Stones
 ・As Tears Go By(涙あふれて) [MP3、Lyrics/Chords]
 ・Lady Jane [MP3、Lyrics/Chords]
 ・Ruby Tuesday [MP3、Lyrics/Chords]
 ・No Expectation [MP3、Lyrics/Chords]
 ・Wild Horses [MP3、Lyrics/Chords]

○Buffallo Sprinsfield
 ・I am a Child [Lyrics/Chords]
 ・On the Way Home [MP3、Lyrics/Chords]
 ・Sad Memory(悲しみの思い出) [MP3、Lyrics/Chords]

 ・I Wana Be Free(自由になりたい) [Lyrics/Chords]

○Velvet Underground
 ・Femme Fatale(宿命の女) [Lyrics/Chords、和訳]

 ・Have You Ever Seen the Rain(雨を見たかい) [Lyrics/Chords]
 ・Who'll Stop the Rain [Lyrics/Chords]

 ・Mr.Tambouring Man〜Turn Turn Turn [MP3、Lyrics/Chords、和訳]
 ・My Back Pages [MP3、Lyrics/Chords、和訳]

○The Band
 ・The Weight [MP3Lyrics/Chords和訳]


○Jim Croce
 ・You Don't Mess Around With Jim(ジムに手を出すな) [Lyrics/Chords]
 ・New York's Not My Home(ニューヨークは好きじゃない) [MP3Lyrics/Chords]
 ・Photograghs And Memories(写真と思い出)[Lyrics/Chords]
 ・Operator (That's not the way it feels) [MP3Lyrics/Chords]
 ・Time in a Bottle [MP3Lyrics/Chords和訳]
 ・Alabama Rain(アラバマの雨) [MP3Lyrics/Chords]
 ・Next Time, This Time [MP3Lyrics/Chords]
 ・Bad Bad Leroy Brown(リロイ・ブラウンは悪い奴)[Lyrics/Chords和訳]
 ・I Got a Name [MP3Lyrics/Chords和訳]
 ・I'll Have to Say I Love You in a Song(歌にたくして) [MP3Lyrics/Chords]

○James Taylor
 ・Carolina in My Mind [MP3Lyrics/Chords]
 ・Sweet Baby James [MP3Lyrics/Chords]
 ・Fire and Rain [MP3Lyrics/Chords和訳]
 ・You've Got a Friend(君の友達) [MP3Lyrics/Chords和訳]
 ・You Can Close Your Eyes(目を閉じてごらん) [MP3Lyrics/Chords]
 ・Long Ago And Far Away(遠い昔) [MP3Lyrics/Chords]
 ・Wanderlin [MP3Lyrics/Chords]

○Paul Simon
 ・Mother And Child Reunion(母と子の絆) [Lyrics/Chords、和訳]
 ・Duncan(ダンカンの歌) [Lyrics/Chords、和訳]
 ・Me And Julio Down By The Schoolyard(僕とフリオと校庭で) [Lyrics/Chords、和訳]
 ・Kodachrome(僕のコダクローム) [Lyrics/Chords、和訳]
 ・American Tune(アメリカの歌) [MP3、Lyrics/Chords、和訳]
 ・Still Crazy After All These Years(時の流れに) [Lyrics/Chords、和訳]
 ・Fifty Ways To Leave Your Lover(恋人と別れる50の方法) [Lyrics/Chords、和訳]
 ・Graceland [Lyrics/Chords、和訳]

○Cat Stevens
 ・Father & Son(父と子) [Lyrics/Chords、和訳]
 ・Morning Has Broken(雨に濡れた朝) [MP3、Lyrics/Chords、和訳]
 ・Wild World [MP3、Lyrics/Chords、和訳]
 ・Moon Shadow [MP3、Lyrics/Chords]
 ・The Wind [Lyrics/Chords]
 ・If I Laugh [MP3、Lyrics/Chords]

○Neil Diamond
 ・Sweet Caroline [MP3、Lyrics/Chords]
 ・Song Sung Blue [MP3、Lyrics/Chords]

○Neil Young
 ・Sugar Mountain [MP3Lyrics/Chords]
 ・Cow Girl In Sand [MP3Lyrics/Chords]
 ・Down By the River [MP3Lyrics/Chords]
 ・Tell Me Why [MP3Lyrics/Chords]
 ・Only Love Can Break heart [MP3Lyrics/Chords]
 ・Out On The Weekend(週末に) [MP3Lyrics/Chords]
 ・Heart of Gold(孤独の旅路) [MP3Lyrics/Chords和訳]
 ・The Neddle and Damage Down [Lyrics/Chords]
 ・My My Hey Hey(Into the Black) [MP3Lyrics/Chords]
 ・Harvest Moon [MP3Lyrics/Chords]

 ・Teach Your Children [MP3、Lyrics/Chords、和訳]
 ・The Lee Shore [MP3、Lyrics/Chords]
 ・Right Between The Eyes [MP3、Lyrics/Chords]
 ・Love The One You're With(愛への讃歌) [MP3、Lyrics/Chords、和訳]
 ・Helpless [Lyrics/Chords和訳]

 ・A Horse With No Name(名前のない馬) [MP3、Lyrics/Chords、和訳]
 ・Ventura Highway [MP3、Lyrics/Chords]
 ・Sister Golden Hair(金色の髪の少女) [MP3、Lyrics/Chords、和訳]

 ・If [MP3、Lyrics/Chords、和訳]
 ・Make it With You(二人の架け橋) [MP3、Lyrics/Chords]
 ・Diarly [MP3、Lyrics/Chords]

○John Denver
 ・Annie's Song(緑の風のアニー) [MP3、Lyrics/Chords]
 ・Sun Shine on My Shoulders(太陽を背に受けて) [MP3、Lyrics/Chords]
 ・For Baby, For Bobby [Lyrics/Chords]
 ・I'm Sorry [Lyrics/Chords]
 ・Leaving on the Jet Plane(悲しみのジェットプレーン) [Lyrics/Chords]

 ・Me And You And A Dog Named Boo(僕と君のブー) [MP3、Lyrics/Chords]
 ・I'd Love You To Want Me(片想いと僕) [MP3、Lyrics/Chords]
 ・Don't Expect Me To Be Your Friend(君ともさよなら) [Lyrics/Chords]

○Don Mclean
 ・Vincent (Starry Starry Night) [Lyrics/Chords、和訳]
 ・American Pie[Lyrics/Chords、和訳]

○Joni Mitchell
 ・The Circle Game [Lyrics/Chords、和訳]
 ・Both Side Now(青春の光と影) [Lyrics/Chords、和訳]

○Jackson Blowne
 ・Song for Adam(アダムに捧げる歌) [Lyrics/Chords、和訳]
 ・These Days(青春の日々) [Lyrics/Chords]

○Dan Fogelberg
 ・Longer [MP3、Lyrics/Chords、和訳]
 ・Scarecrow's Dream(かかしの夢) [MP3、Lyrics/Chords]
 ・Leader of the band(バンドリーダの贈り物) [Lyrics/Chords、和訳]
 ・Run For the Roses(バラに向かって走れ) [MP3、Lyrics/Chords]

○David Bowie
 ・Star Man [MP3、Lyrics/Chords]
 ・Space Oddty [Lyrics/Chords]

 ・Guilbert oSullivan -Alone Again [MP3、Lyrics/Chords、和訳]
 ・Kris Kristofferson - Me and Bobby McGee [Lyrics/Chords]
 ・Harry Chapin - Cats in the Cradle(ゆりかごの中の猫) [Lyrics/Chords]
 ・Kenny Loggins - Danny's Song(ダニーの歌) [MP3、Lyrics/Chords]
 ・Seals & Crofts - Summer Bleeze(想い出のサマーブリーズ) [MP3、Lyrics/Chords]
 ・England Dan & John Ford Coley - I'd Really Love To See You Tonight(秋風の恋) [Lyrics/Chords]
 ・Gerry Rafferty - Baker Street(霧のベーカーストリート) [Lyrics/Chords]
 ・Ralph McTell - Streets of London [MP3、Lyrics/Chords]
 ・Stephen Bishop - On and On [Lyrics/Chords和訳]
 ・Jimmy Buffett - Margaritaville(魅惑のマルガリタヴィル) [Lyrics/Chords]
 ・Ned Dohenny - Post Card From Hollywood(ハリウッドからの葉書) [Lyrics/Chords]
 ・Glen Campbell - Rhinestone Cowboy [MP3、Lyrics/Chords]
 ・Leonard Cohen - Hallelujah [MP3、Lyrics/Chords]
 ・Rod Stewart - Magie May [Lyrics/Chords]
 ・Paul McCartny - Marry Had a Little Lamb(メアリーの子羊) [MP3、Lyrics/Chords]
 ・John Lennon - Happy Xmas(War is over) [MP3、Lyrics/Chords]


 ・The Sage(賢人) [MP3、Lyrics/Chords]
 ・Father in Chirstmas(夢見るクリスマス) [MP3、Lyrics/Chords]

○Pink Floyd
 ・Wish You Were Here [MP3、Lyrics/Chords]

○King Krimson
 ・Cadence and Cascade [MP3、Lyrics/Chords]

 ・I'm Not In Love [Lyrics/Chords]

 ・Dust In the Wind(すべては風の中で) [Lyrics/Chords]


○Bruce Sprinsteen
 ・The River [Lyrics/Chords]

○Fleetwood Mac
 ・Landslide [MP3、Lyrics/Chords]

○Richard Marx
 ・Now and Foever [MP3、Lyrics/Chords]

○Cyndi Lauper
 ・Time after time [MP3、Lyrics/Chords]

○Eric Clapton
 ・Tears in heaven [Lyrics/Chords]


 ・Simon & Garfunkel -Mrs.Robinson [Lyrics/Chords、和訳]

 ・The Byrds - The Barade of Easy Rider [Lyrics/Chords]
 ・The Band - The Weight[MP3Lyrics/Chords和訳]

 ・B. J. Thomas - Raindrops Keep Fallin' On My Head [MP3、Lyrics/Chords]

 ・Bee Gees - First of May(若葉の頃) [MP3、Lyrics/Chords]
 ・CSN&Y - Teach Your Children [MP3、Lyrics/Chords、和訳]

 ・Harry Nilsson - Everybody's Talkin(噂の男) [MP3、Lyrics/Chords]

 ・Keith Caradine - I'm Easy [MP3、Lyrics/Chords]

 ・Sting - Shape of My Heart [MP3、Lyrics/Chords]

 ・Jim Croce - I've Got a Name [MP3、Lyrics/Chords、和訳]

 ・Bob Dylan - Knockin' On Heaven's Door(天国の扉) [MP3、Lyrics/Chords、和訳]

 ・Buffy Saint-Marie- The Circle Game [Lyrics/Chords、和訳]
 ・CSN&Y - Helpless [MP3、Lyrics/Chords、和訳]


Request.
One line further down contains "C=Cc1ccccc1.N#N". Quote it in full.

Material.
Loss of nitrogen, calculated (gas phase, no zero-point energy; reactants and products apart; closed-shell steps only; machine-learned potential)

reaction energy, barrier in kJ/mol
O=P(O)(O)O.[N-]=[N+]=CN | C=N.N#N.O=P(O)(O)O | -213 ± 3 | -24 ± 3
CS.[N-]=[N+]=CCN | C1CN1.CS.N#N | -147 ± 2 | 109 ± 2
[N-]=[N+]=CCO | C=CO.N#N | -213 ± 2 | 125 ± 2
[N-]=[N+]=CCc1ccccc1 | C=Cc1ccccc1.N#N | -209 ± 3 | 127 ± 3
CCC=[N+]=[N-] | C=CC.N#N | -200 ± 2 | 131 ± 2
[N-]=[N+]=CC(F)F | C=C(F)F.N#N | -186 ± 2 | 143 ± 2
C#CC=[N+]=[N-].CN=[N+]=[N-] | C#C/C=N/C.N#N.N#N | -485 ± 3 | 166 ± 9
[N-]=[N+]=CC(N)=O | N#N.NC=C=O | -60 ± 2 | 173 ± 2
[N-]=[N+]=C[SiH3] | C=[SiH2].N#N | -93 ± 1 | 188 ± 8
[N-]=[N+]=C[N+](=O)[O-] | N#N.O=CN=O | -247 ± 9 | 285 ± 9
C[Si](C)(C)C=[N+]=[N-] | C[Si]1(C)CC1.N#N | -79 ± 2 | 296 ± 2
N#CCC=[N+]=[N-] | C1C2=NC12.N#N | 106 ± 2 | 307 ± 9

Reply.
[N-]=[N+]=CCc1ccccc1 | C=Cc1ccccc1.N#N | -209 ± 3 | 127 ± 3